Parkinson's disease (PD) is one of the most common adult neurodegenerative disorders, affecting over 1 million people in North America and the European Union. Although transient symptomatic improvement can be obtained with currently available pharmacotherapies, functional ability deteriorates over time. Development of therapies that can slow or forestall the progression of PD would fill a major unmet medical need of these patients. As a first step in identifying such therapies, the NINDS Exploratory Trials in Parkinson's disease (NET-PD) network successfully completed futility studies, which identified creatine as a potential agent to slow clinical decline in PD. The NET-PD network is now conducting a large, long-term. Phase 3 trial (known as LS1) comparing creatine to placebo. Our site has been part of the NET-PD network since its inception and we have participated in all of the NET-PD activities. Our site, a consortium of sites at Thomas Jefferson University and at Lankenau Medical Center, has enrolled 50 subjects into the LS1 study (7""""""""'highest enrollment of all LS1 sites) and has an excellent record or subject retention and follow-up. During the renewal period covered in the current application, the following specific aims for continuation and completion of the LS1 study, are proposed:
[R]C1COCO1: calculated barriers for 22 substituents R (gas phase, electronic energies; closed-shell steps only; lowest routes found; from a machine-learned potential)

R = benzyl: c1ccc(CC2COCO2)cc1 → COCC(=O)Cc1ccccc1

barrier, reaction energy (eV)
fluoro: 3.32 ± 0.02, -0.23 ± 0.02
methylthio: 3.37 ± 0.02, -0.27 ± 0.02
trimethylsilyl: 3.41 ± 0.03, +0.26 ± 0.03
silyl: 3.42 ± 0.02, +0.20 ± 0.02
trifluoromethoxy: 3.46 ± 0.03, -0.18 ± 0.03
4-methoxyphenyl: 3.59 ± 0.09, -0.07 ± 0.02
2-thienyl: 3.61 ± 0.09, -0.09 ± 0.03
formyl: 3.62 ± 0.09, +0.23 ± 0.01
isopropenyl: 3.65 ± 0.09, -0.01 ± 0.01
cyanomethyl: 3.65 ± 0.09, +0.15 ± 0.02
fluoromethyl: 3.71 ± 0.09, +0.21 ± 0.02
2-oxopropyl: 3.71 ± 0.09, +0.13 ± 0.02
ethynyl: 3.71 ± 0.09, +0.10 ± 0.01
allyl: 3.75 ± 0.09, +0.08 ± 0.01
ethyl: 3.75 ± 0.09, +0.03 ± 0.01
propargyl: 3.75 ± 0.09, +0.11 ± 0.01
benzyl: 3.76 ± 0.09, +0.11 ± 0.02
aminomethyl: 3.76 ± 0.09, +0.09 ± 0.02
tert-butyl: 3.78 ± 0.09, +0.15 ± 0.02
isopropyl: 3.80 ± 0.09, +0.12 ± 0.01
chloromethyl: 3.83 ± 0.09, +0.23 ± 0.02
2-hydroxyethyl: 3.92 ± 0.09, 0.00 ± 0.01
Aim 1 Retain current subjects and complete follow-up and of enrolled participants in order to test the primary hypothesis that daily administration o creatine (10gm/day) is more effective than placebo in slowing clinical decline in PD between baseline and the 5 year follow-up visit, against the background of dopaminergic therapy and best PD care;
Aim 2 Perform secondary efficacy analyses to evaluate the effect of creatine on individual PD clinical measures collected over the 5-8 years of study participation, as well as analyses of overall safety and tolerability;
Aim 3 The extent to which the scales for Outcomes of Parkinson's disease-cognition (SCOPA-COG) is sensitive to detect cognitive changes in a relatively early cohort of PD patients will be examined along with the sensitivity of this battery or assessing longitudinal changes in PD patients. The PI will work with the Statistical Coordination Center and the Cognition Writing Group (of which he has been the head) to achieve this aim. In addition, we will contribute to the analysis and writing of a manuscript examining potential clinical predictors of cognitive function in early, treated PD, using demographic, concomitant medication, and comorbid disease information at baseline along with measurements from the SCOPA-COG and Symbol Digit Modalities Test (SDMT), the principal tests of cognitive function in LS1.
(See Instructions): The accumulated disability that PD causes is a major source of diminished quality of life and increased health care costs. Despite the advances in our understanding of the pathophysiology in PD, there are no current therapies that slow the inexorable clinical decline. LSI will help to determine if creatine can slow clinical decline and provide better information on the course of early PD than is currently available.
Discl aim er: Please note that the following critiques were prepared by the reviewers prior to the Study Section meeting and are provided in an essentially unedited form. While there is opportunity for the reviewers to update or revise their written evaluation, based upon the group's discussion, there is no guarantee that individual critiques have been updated subsequent to the discussion at the meeting. Therefore, the critiques may not fully reflect the final opinions of th individual reviewers at the close of group discussion or the final majority opinion of the group. Thus the Resume and Summary of Discussion is the final word on what the reviewers actually considered critical at the meeting.